Photo enlargement framing help needed

MzBug Posts: 2,173 Member
If any one has any suggestions on how to help me... I am so pissed I can't see straight.

My Christmas present this year from my guy was some professionally framed enlarged photos (18x24 and 24x30). My late older brother took the pictures. Places we had gone hiking and camping when I was a kid. We took them to an art gallery/professional framer to have these done. $500+ for just the framing of the pictures. We spent 90 minutes with the framer making decisions. We waited 2 weeks for them. When I went to pick them up they were laid flat on the display table and looked great. They wrapped them and I brought them home. I leaned them up against the wall overnight. This afternoon we were going to position them on the walls. We unwrapped them...overnight the photos had sagged and warped in between the glass and backing board. They looked like *kitten*.

I called the gallery. It seems that securing the photos to the backing board was an option we did not choose. WTF? We didn't know it WAS an option. We thought it was part of the package! In 90 minutes with the framer it was never mentioned! For an additional $90 plus a handling fee they can "dry mount" them to the backing board. I had to hang up the phone before I lost it completely. I think WE are the ones getting "mounted" here. Please take lots of money, frame my pictures so they look like *kitten* (KNOWING they would sag) and expect me to be happy about it.

I would rather not take these back to the "professionals" unless we are going to get a full refund. I am not holding my breath on that. I have the pictures on a flash drive so I can get more prints made. I need some options on how to secure these photos to the backing board so they don't sag and warp. They are on actual photo paper, not regular paper. The frame itself only covers 1/2 inch of the edge of the pictures and there is no matting over the front. I have visited so many web sites that give different suggestions... if anyone has had experience with this please let me know.



  • bradwwood
    bradwwood Posts: 371 Member
    $500 to frame two pictures seems really high. have you talked to the manager? I would think the "mounting" would be standard, and frankly I'd pitch a fit about this to someone at the top.

    that said,

    for $500, the backs of these things are probably sealed off with some brown paper yeah? you will probably have a hard time peeling that back, I'm sure they mounted it well (insert ironic facial expression).
    In any case, get in there and be as gentle as you can with all the material behind the paper. I'm assuming there is some sort of backer behind the picture right?

    I'd probably consider some spray adhesive. lay the picture in there, line it up with the matte, spray it, then put the backer down. You can be careful and flip it up to check alignment, most of those sprays will allow for some wiggle time.

    or, I'd look at just using some tape and adhering the picture to the backside of the matte.... this actually would be my first consideration.

    There is also some thing double stick tape you could consider for between the picture and the backer.

    All just ideas, and likely not exactly what you'd normally get from a proper framer, but better that what you have now.

    I'd still start by going to manager or owner of the store cause that is BS

    edit: oh, I see, no matte. in that case, using a spray is probably a good way to go, but it is sorta permanent. 3M makes a product called Spray 77 that would do well. Any hobby / art shop will have something. We have Michael's in our area as a big chain, and a few smaller local shops.
  • KSwatek
    KSwatek Posts: 222 Member
    Acid-free spray adhesive. Photo safe and about 5 bucks at WalMart.

    Make sure your hands are clean when you spray the stuff and make sure they haven't picked up any kind of residue before you secure the backing to the photo otherwise you will end up with your sticky fingerprints on the image itself.

    If this doesn't work, you've only wasted about 5 bucks. If it does, you saved yourself some money!
  • MzBug
    MzBug Posts: 2,173 Member
    My guy and I sat down and talked about this tonight after we both calmed down some. We will go back to the gallery and give them the opportunity to "make it right". We will be talking to the owner, not the employee that we delt with. If they choose not to correct the situation we will request a full refund and a return of our photos. If they decline either option we will take them to small claims court as well as launch a social media campaign including all the local online media and hard copy newspapers. My guy is very involved with the largest union on the Navy base here. He also has contacts in all the other unions that work on the base. He would launch a campaign that would inform ALL the workers on the base of the poor and unprofessional services at this gallery and encourage them to boycott them. As a small buisness owner in this area THAT would scare the *kitten* out of me. This area is very much like a small town...they love a good bit of gossip. It travels very far and fast.

    We will wait until we both can talk to the owner in a calm and reasonable manner.....maybe in a couple days.
  • MzBug
    MzBug Posts: 2,173 Member
    My guy told a couple co-workers about the framing fiasco while at work last night. This morning there was a half hearted message on my phone from the gallery employee apologizing for not informing us or offering us the mounting service when we were ordering the frames. The gallery owner has offered to repair the situation at no cost. The grapevine is alive and thriving here. At least the owner knows enough not to let the customers remain unhappy, the employee not so much.

[Exercise]
How many lines below contain "C2-O6"?

[Given]
Calculated reaction path (electronic energies, gas phase; ±2 kJ/mol)

Cc1c[nH]ooo1 → C[C@]12OON[C@H]1O2

Start (Å)
C -0.63 -1.62 -0.40
C 0.01 -0.30 -0.19
C -0.25 0.56 0.79
N 0.44 1.79 0.93
O 0.95 2.13 -0.38
O 1.79 1.05 -0.70
O 0.94 -0.02 -1.17
H 0.12 -2.42 -0.37
H -1.38 -1.80 0.37
H -1.11 -1.66 -1.38
H -0.94 0.32 1.59
H -0.21 2.56 1.08

Saddle point (Å), 13 kJ/mol above the start
C -0.58 -1.67 -0.34
C -0.13 -0.25 -0.31
C -0.34 0.60 0.72
N 0.32 1.83 0.87
O 1.21 2.13 -0.23
O 1.83 1.02 -0.60
O 0.63 0.14 -1.35
H 0.28 -2.34 -0.26
H -1.26 -1.87 0.48
H -1.09 -1.89 -1.28
H -0.85 0.28 1.61
H -0.29 2.63 0.86

Product (Å), -177 kJ/mol from the start
C 0.06 -1.67 -0.24
C 0.08 -0.19 -0.25
C -0.69 0.78 0.49
N 0.16 1.87 0.80
O 1.24 1.74 -0.20
O 1.37 0.31 -0.41
O -0.93 0.53 -0.92
H 0.75 -2.05 0.51
H -0.94 -2.02 -0.03
H 0.37 -2.05 -1.22
H -1.49 0.59 1.18
H -0.25 2.74 0.46

Changing bonds at start, saddle and product (Å; atoms numbered as listed): O6-O7 1.45, 1.66, 2.37; C2-O6 2.29, 2.35, 1.39; C3-O7 2.37, 2.33, 1.45


Calculated reactions, lowest barriers found (gas phase, no zero-point energy; products apart; closed-shell steps only; machine-learned potential)

reaction, barrier, reaction energy (eV)
BN[C@@H](CN)[C@H](C)C(=C)C>>BNC(=C)C(C)C(=C)C.N,3.13 ± 0.03,+0.47 ± 0.03
BN[C@@H](CN)[C@H](C)C(=C)C>>BN/C=C(/C)C(=C)C.CN,3.52 ± 0.09,+0.83 ± 0.03
BN[C@@H](CN)[C@H](C)C(=C)C>>BN1[C@@H](CN)[C@H](C)C1(C)C,3.62 ± 0.03,+0.07 ± 0.03
BN[C@@H](CN)[C@H](C)C(=C)C>>BNCC(C)C(=C)C.C=N,4.67 ± 0.03,+1.01 ± 0.03
S=C(Br)C1(Br)CC1>>BrC1=C(Br)SCC1,1.83 ± 0.09,-0.94 ± 0.02
S=C(Br)C1(Br)CC1>>C=C/C(Br)=C(\S)Br,1.98 ± 0.09,-0.16 ± 0.02
S=C(Br)C1(Br)CC1>>Br[C@@]12CC[C@]1(Br)S2,2.26 ± 0.09,+0.03 ± 0.02
S=C(Br)C1(Br)CC1>>C=C(CBr)C(=S)Br,2.31 ± 0.09,-0.47 ± 0.02
S=C(Br)C1(Br)CC1>>BrC1(Br)SC12CC2,2.42 ± 0.02,+0.51 ± 0.02
S=C(Br)C1(Br)CC1>>S=C=C(Br)CCBr,2.62 ± 0.02,-0.16 ± 0.02
S=C(Br)C1(Br)CC1>>S=C1CCC1(Br)Br,2.70 ± 0.09,-0.14 ± 0.02
C[C@@H]1C=C(Cl)O[C@H]1C>>C[C@@H]1C(C(=O)Cl)[C@H]1C,2.48 ± 0.09,-0.23 ± 0.02
C[C@@H]1C=C(Cl)O[C@H]1C>>CC(C)/C=C\C(=O)Cl,2.64 ± 0.02,-0.35 ± 0.02
C[C@@H]1C=C(Cl)O[C@H]1C>>C=CC(C)CC(=O)Cl,2.82 ± 0.02,-0.29 ± 0.02
C[C@@H]1C=C(Cl)O[C@H]1C>>CC1=C[C-](Cl)[OH+]C1C,3.68 ± 0.02,+3.02 ± 0.02
FCCC1=C=NN=CCO1>>N#CC1(CCF)N=CCO1,0.74 ± 0.09,-2.90 ± 0.03
FCCC1=C=NN=CCO1>>C=CN1N=C1C(=O)CCF,1.40 ± 0.03,+0.02 ± 0.03
FCCC1=C=NN=CCO1>>C=CN=[N+]=C=C([O-])CCF,1.67 ± 0.03,-0.56 ± 0.03

[Solution]
1